
Don’t Blame Zoning For Long Island’s Lack Of Affordable Housing

Freeport house for Murdocco zoning column April 2015
The high cost of living on Long Island hits home for many people hoping to set down lasting roots in our aging suburbs.

Over the years a growing coterie of self-described pro-growth urbanists and like-minded real estate experts have turned up their noses on suburban land-use patterns. They argue that zoning—a local municipality’s power to determine land usage—is not only restricting Long Island’s ability to grow, but also to be affordable.

If zoning were removed from an area, the reasoning goes, then development would boom. In turn, thanks to the added growth, the housing supply would increase, and prices would plummet.

Unfortunately, this analysis is wrong.

What is a good foundation for basic economic theory is shaky ground for land-use policy. A simplistic economic dictum cannot distill the complex cocktail of factors that drive housing affordability. In the field of economics, the law of supply and demand is one of the first lessons. The principle dictates that as supply increases, demand decreases, and vice-versa.

The idea, these pro-growth proponents say, is that if the Island abandons the single-family model, then housing prices will naturally decline. If communities welcome mixed-use developments, density will therefore increase, and the region will become more affordable.

But the principle of supply and demand cannot be readily applied to Nassau and Suffolk counties as a wholesale solution to our affordability woes.

Pasted in at this point: numbers from a calculation
Computed reactions and their energies (gas phase, no zero-point energy; from a machine-learned potential, ±3 kJ/mol)

Reactant: CC1=C(Cl)C1C=C(O)O
Product: CC(/C=C\C(=O)O)=C\Cl
Reaction energy: -221 kJ/mol

Reactant: CC1=C(Cl)C1C=C(O)O
Product: C/C=C(Cl)/C=C/C(=O)O
Reaction energy: -255 kJ/mol

Reactant: CC1=C(Cl)C1C=C(O)O
Product: C[C@@]12[C@H]([C@@H]1Cl)[C@@H]2C(=O)O
Reaction energy: -106 kJ/mol

Reactant: CC1=C(Cl)C1C=C(O)O
Product: CC1=C(Cl)C1CC(=O)O
Reaction energy: -104 kJ/mol

Reactant: CC1=C(Cl)C1C=C(O)O
Product: C=C=C(Cl)/C=C/C(O)O
Reaction energy: -55 kJ/mol

Long Island’s suburbia is home to regional factors that do not constrain market-driven development in more urban areas: limited vacant open space, environmental concerns that take precedence in zoning decisions, and an existing neighborhood scale that is comprised of tracts of pre-existing single-family homes.

All too often these “market urbanists” scoff at the mere mention of local zoning, but what they fail to realize is that single-use zoning, also known as Euclidian zoning, has its rightful place when executed properly. What they conveniently forget is that at one point in time that community, comprised of the residents who lived in that area, decided how their land should be used. Yes, local zoning needs to adapt to changing times, but the concept itself should not be disregarded by those critics who condescendingly mislabel it “NIMBY”-ism.

Stephen Smith, who writes for the New York City-based blog Market Urbanism, which is branded as “Urbanism for Capitalists,” goes so far as to argue that the lack of building permits in both Rye and Long Island showcases exactly what is driving up housing costs in each area. In a nutshell, Smith argues that if zoning oversight was more relaxed, or in some cases eliminated completely, prices would decline.

Instead, the application of zoning should be examined on a case-by-case basis. Is a municipality’s zoning restricting growth for legitimate, data-backed reasons? This question, paired with environmental study, should drive rezoning decisions at the local and regional level. Getting rid of zoning is not the answer.

What city-based writers like Smith fail to see is that legitimate urban planning standards very often drive zoning decisions. Further, housing starts don’t necessary equate with affordability, especially when you factor in scarcity of develop-able land in Westchester County, or the environmental restrictions on growth in Nassau and Suffolk counties.

The article is interrupted here by calculated results:
/*
Lowest calculated barriers found (gas phase, electronic energies; reactants and products apart; closed-shell steps only)

C=C(Cl)OCC
1. C=C.CC(=O)Cl; activation energy 41.1 ± 0.4 kcal/mol, energy change -2.0 ± 0.4 kcal/mol  (loss of ethylene)
2. C#COCC.Cl; activation energy 59.7 ± 0.4 kcal/mol, energy change 40.7 ± 0.4 kcal/mol  (loss of hydrogen chloride)

C/C=C(\Cl)N(C)C(C)=O
1. C/N=C(\Cl)C(C)C(C)=O; activation energy 54.9 ± 0.6 kcal/mol, energy change 1.5 ± 0.6 kcal/mol  ([1,3] shift of a group)
2. C=C=O.CC/C(Cl)=N/C; activation energy 57.2 ± 0.6 kcal/mol, energy change 29.0 ± 0.6 kcal/mol  (loss of ketene)
3. C=C(O)N(C)/C(Cl)=C/C; activation energy 68.1 ± 0.6 kcal/mol, energy change 24.3 ± 0.6 kcal/mol  ([1,3] hydrogen shift)
4. C/N=C(\C)O.CC#CCl; activation energy 76.5 ± 0.6 kcal/mol, energy change 51.5 ± 0.6 kcal/mol
5. CC(=O)N(C)/C=C(/C)Cl; activation energy 83.7 ± 0.7 kcal/mol, energy change 0.6 ± 0.6 kcal/mol
6. C=N/C(Cl)=C/C.CC=O; activation energy 89.3 ± 0.6 kcal/mol, energy change 34.0 ± 0.6 kcal/mol  (loss of acetaldehyde)

CCOC(C)(F)C(F)=S
1. C/C(F)=C(/F)S.CC=O; activation energy 52.7 ± 0.6 kcal/mol, energy change 20.8 ± 0.6 kcal/mol  (loss of acetaldehyde)
2. C/C(F)=C(\F)S.CC=O; activation energy 52.9 ± 0.6 kcal/mol, energy change 21.3 ± 0.6 kcal/mol  (loss of acetaldehyde)
3. C=C(OCC)C(F)=S.F; activation energy 55.6 ± 0.6 kcal/mol, energy change 15.1 ± 0.6 kcal/mol  (loss of hydrogen fluoride)
4. C=C.CC(O)(F)C(F)=S; activation energy 66.9 ± 0.6 kcal/mol, energy change 16.1 ± 0.6 kcal/mol  (loss of ethylene)
5. CCOS/C(F)=C(\C)F; activation energy 72.6 ± 0.6 kcal/mol, energy change 22.9 ± 0.6 kcal/mol  ([1,3] shift of a group)
6. CC(=O)C(F)=S.CCF; activation energy 74.0 ± 0.6 kcal/mol, energy change 12.6 ± 0.6 kcal/mol
7. CC1(F)OCCC1=S.F; activation energy 74.3 ± 0.6 kcal/mol, energy change -4.8 ± 0.7 kcal/mol  (loss of hydrogen fluoride)

C#CCSC#N
1. C=C=CN=C=S; activation energy 27.4 ± 0.4 kcal/mol, energy change -6.3 ± 0.4 kcal/mol  ([3,3] sigmatropic shift)
2. C=C=CSC#N; activation energy 57.8 ± 2.0 kcal/mol, energy change -1.7 ± 0.4 kcal/mol  ([1,3] shift of a group)
3. S=C=NC1=CC1; activation energy 65.6 ± 0.4 kcal/mol, energy change 12.9 ± 0.4 kcal/mol

CC=C=C=COC(C)(F)C#N
1. CC=C=C(C=O)N=C=C(C)F; activation energy 47.9 ± 0.8 kcal/mol, energy change 11.7 ± 0.8 kcal/mol  ([3,3] sigmatropic shift)
2. CC(F)=C=N.CC=C=C=C=O; activation energy 72.5 ± 0.8 kcal/mol, energy change 38.6 ± 0.8 kcal/mol
3. CC=C=C=C1N[C]C(C)(F)O1; activation energy 81.0 ± 0.8 kcal/mol, energy change 23.9 ± 0.8 kcal/mol

CC(C)(C)/C(=C/Br)CBr
1. CC(C)(C)[C@]1(Br)C[C@H]1Br; activation energy 60.3 ± 2.1 kcal/mol, energy change 10.1 ± 0.6 kcal/mol
2. CC1(C)CC1(CBr)CBr; activation energy 74.9 ± 2.1 kcal/mol, energy change 2.8 ± 0.6 kcal/mol
3. CC(C)(C)C1[C@H](Br)[C@H]1Br; activation energy 80.9 ± 0.7 kcal/mol, energy change 10.4 ± 0.6 kcal/mol
4. CC(C)(C)/C=C(/Br)CBr; activation energy 92.5 ± 0.6 kcal/mol, energy change 2.3 ± 0.6 kcal/mol
5. Br.CC(C)(C)C1=CC1Br; activation energy 98.4 ± 2.1 kcal/mol, energy change 42.3 ± 0.6 kcal/mol  (loss of hydrogen bromide)
6. Br/C=C\CBr.C=C(C)C; activation energy 104.7 ± 0.6 kcal/mol, energy change 24.0 ± 0.6 kcal/mol

C[C@H]1C=N[C@@H](C#N)O1
1. CC(=O)C/N=C/C#N; activation energy 60.5 ± 0.6 kcal/mol, energy change 2.0 ± 0.6 kcal/mol
2. CC(C=O)/N=C\C#N; activation energy 67.1 ± 0.6 kcal/mol, energy change 6.2 ± 0.6 kcal/mol
*/
Back to the article.

The question of capacity also comes into play: Can existing wastewater or transportation systems mitigate the impacts of growth? In our older suburbs, the answer is a resounding no. Planners must also consider the concept of community scale: Is a 10-story apartment complex right for an area like Kings Point on Nassau’s Gold Coast, or decidedly suburban Rye? Based on the current-built environment in these communities, as well as their existing infrastructure networks, the answer is no.

The issue of housing affordability is frequently tied to the supply-and-demand-driven argument for changing suburban zoning patterns. The lure of less-expensive housing serves as a call to increase the supply. Stakeholders also frequently cite a distinct lack of young adults in older, exclusive communities. All too often, prevention of the “brain drain” is used as the rationale for upping developmental density, yet the problem of actual affordability is rarely addressed. Are these areas meant for young up-and-comers, or people further along in their careers and their stages in life? Is adding apartments to a suburban neighborhood that is equipped to support only tracts of single-family homes a good fit?

These are all concerns that planners, and the practitioners of the art and science of urban planning, work to address. We cannot trust bloggers chained to an ideology—be it libertarian, new urbanist or other—or stakeholders beholden to an agenda to drive the complex conversation on housing needs and affordability.

By focusing obtusely on supply and demand, these analysts ignore what is actually affecting the cost of living. Energy prices, village taxes, ever-rising school district expenditures, commuting and so on, all contribute to the financial burden faced by Long Island homeowners, and these factors are unaffected by increasing the housing supply. If anything, building more housing without properly expanding municipal services would exacerbate them.

In order to tackle our housing issues, we must have an honest assessment of what is truly the cause, and attack it head-on. People aren’t saying: “I want to build a new house on Long Island, but I can’t afford to do it.” Instead, they are saying: “It’s too expensive to live here.” Zoning itself isn’t the enemy. Unchecked suburban sprawl sparked by the baby boom generation and the subsequent fragmentation of inadequate municipal services is the culprit.

The suburbs of Westchester and Long Island have the demand. Let’s put our effort into making our ample existing supply affordable.

Rich Murdocco writes on Long Island’s land use and real estate development issues. He received his Master’s in Public Policy at Stony Brook University, where he studied regional planning under Dr. Lee Koppelman, Long Island’s veteran master planner. Murdocco will be contributing regularly to the Long Island Press. More of his views can be found on www.TheFoggiestIdea.org or follow him on Twitter @TheFoggiestIdea.